== Given ==
Substituent effects on [R]C1=CC(C#N)C1 (ring opening), calculated (gas phase, electronic energies; lowest routes found; ±0.6 kcal/mol)

R = hydroxymethyl: N#CC1C=C(CO)C1 → C=C(/C=C/C#N)CO

barrier, reaction energy (kcal/mol)
- silyl  32  -11
- acetamido  34  -7
- cyclobutyl  34  -11
- H  32  -13
- phenyl  33  -8
- hydroxymethyl  35  -11

== Exercise ==
Copy the lines before this exactly.

== Solution ==
Substituent effects on [R]C1=CC(C#N)C1 (ring opening), calculated (gas phase, electronic energies; lowest routes found; ±0.6 kcal/mol)

R = hydroxymethyl: N#CC1C=C(CO)C1 → C=C(/C=C/C#N)CO

barrier, reaction energy (kcal/mol)
- silyl  32  -11
- acetamido  34  -7
- cyclobutyl  34  -11
- H  32  -13
- phenyl  33  -8
- hydroxymethyl  35  -11

Join us for the screening of 3D animated short film, The Man from Oghuz: The Judgment, directed by Houston native indie filmmaker Murad Aliyev. The story follows a young warrior from Oghuz who is captured by city guards for allegedly breaking the law. He faces a...
Reeves Art + Design is excited to announce “Ken Luce: On Target.” The exhibition will be on view June 13th, 2024 through June 29th, 2024. The opening reception will take place on Thursday, June 13th, 2024, from 6:00 PM to 8:00 PM. Admission is free and open to the...
Dr. L. Subramaniam and Kavita Krishnamurti in Harmony Kavita Krishnamurti (Versatile Vocalist)and Dr. L Subramaniam (Legendary Violinist), accompanied by a full ensemble of Eastern and Western musicians, will take you through a memorable “Bollywood & Beyond”...
The Fade To Black Play Festival celebrates 12 seasons of amazing festival performances! We are Houston’s first and only national short play festival to spotlight the new works of African-American playwrights. Our play festival is the hippest, hottest play...
Due to popular demand, the dates of Wes Archer: Paintings & Drawings have been extended! The show will now be on view through June 8th. On June 8th we will be hosting a closing reception and artist talks for Steve Brudniak: Ontological Catastrophe & Wes...
Due to popular demand, the dates of Ontological Catastrophe have been extended! The show will now be on view through June 8th. On June 8th we will be hosting a closing reception and artist talks for Steve Brudniak: Ontological Catastrophe & Wes Archer: Paintings...
Get ready to dive into history with The Herricanes by Olivia Kuan at HAAPIFEST Film Festival! Join us at Axelrad for an inspiring journey back to the 1970s, where a group of remarkable women defied the odds by forming the Houston Herricanes, the first full-tackle...
Get ready for a thrilling cinematic adventure at our Prescreening Events. Come see a glimpse of what types of films we will be screening on Thursday, May 23rd. All Screenings are free but seating is limited. Join us at the vibrant Axelrad Beer Garden located at 1517...
The MLK Grande Parade will be held on January 20, 2025 in Midtown Houston originating on San Jacinto Street & Elgin Street beginning @ 10A (CST). The parade’s theme is “Unity Through Diversity” and will feature culturally diverse performance...
Throughline is proud to present “Where the Lines Meet”, an exhibition of new works by Jonas Criscoe and Luisa Duarte held in conjunction with Print Houston, on view Friday June 7 through Saturday, June 29. Open Friday-Saturday, 12:00pm – 6:00pm....
Apollo Chamber Players’ Silenced Voices season finale uplifts voices that have been suppressed by totalitarian dogma and those silenced within ourselves. While Dutch-Jewish composer Dick Kattenburg perished in Auschwitz because of his faith, Robert Schumann...
Get ready for a whole lotta squeezin with Houston’s A.S.S. Houston’s A.S.S. is Houston’s premier accordion cover band. Comprised of Anthony Barilla on accordion, Cathy Power and Erin Rodgers on accordion and vocals, and Jenny Zuniga on drums, the group will be...
Throughline is proud to present “Where the Lines Meet”, an exhibition of new works by Jonas Criscoe and Luisa Duarte held in conjunction with Print Houston, on view Friday June 7 through Saturday, June 29. Open Friday-Saturday, 12:00pm – 6:00pm....
Join Throughline and member artists Luisa Duarte and Jonas Criscoe as they discuss their work in the exhibition, “Where the Lines Meet”. “Where the Lines Meet” is an exhibition of new works held in conjunction with Print Houston, on view Friday...
Throughline is proud to present “Where the Lines Meet”, an exhibition of new works by Jonas Criscoe and Luisa Duarte held in conjunction with Print Houston. “Where the Lines Meet” explores the nature of lines, and the space created when they intersect. The...
Blue is the colour of dreams. Orange, red and white are the colours of summertime. In ‘The Introduction’ Ivo Morrison tells you a story about the memory of summer. But it’s not about his summers. It’s about yours. And how you remember them. And...
Join us for the Museum’s First Annual Educator Symposium, which will be held on June 14, 2024, at the Buffalo Soldiers National Museum. This annual event will focus on the pedagogy and recent research on the contributions of African Americans in military, culture, and...
Commissioned by Loop38 and created by Dr. Ben Morris, assistant professor of composition at Stephen F. Austin State University, Longleaf traces the history of the longleaf tree and the timber industry in East Texas with video projections, historical photographs,...
Join us for an evening of dance featuring new works by Rachael Hutto, Mary Beth Arrington, Luis Fuente and Natalia Charova. The program showcases City Ballet of Houston’s elite youth dancers, artists in residence and guest artists.
Reeves Art + Design is excited to announce their upcoming simultaneous solo show lineup for May featuring the work of Wes Archer and Steve Brudniak. The exhibitions will be on view May 10th, 2024 through May 25th, 2024. The opening reception will take place on Friday,...